/*
Calculated relative energies of isomers, eV (electronic energies, gas phase; best shapes found; ±0.02 eV)

N/C=C(\C=O)CC(=O)F  0.00
C#CC(N)COC(=O)F  1.56
NC1C/C1=C\OC(=O)F  1.82
O=C(F)OC[C@@]12C[C@H]1N2  2.46

CC1=C[C@@H](C)[Si@@H](C)N1  0.00
CC1=CC(C)(C)[SiH2]N1  0.48
C[SiH2]/C(C)=C\C(C)=N  1.37
C=C(/C=C(/C)N)[SiH2]C  1.48
C/[SiH]=C(C)\C=C(\C)N  2.27

C=C(CC)C(C)(C)Cl  0.00
CCC(CCl)=C(C)C  0.06
CC(C)C1(CCl)CC1  0.38

C=C1CC(=C)C(C)=N1  0.00
C#C/N=C(/C)C(=C)C  1.83
CC1=C(C)N=C=CC1  1.95
C=C=C(C)N=C=CC  2.10
*/

One line before this contains "2.10". Quote it in full.

C=C=C(C)N=C=CC  2.10

Saturday, April 25, 2009

NICU Tour and Birth Plan

It feels like it's been a pretty eventful few weeks ... last Friday, we met with a neonatologist (we loved her) toured the labor and delivery suites, postpartum floors and the NICU at the hospital where Miss Toot will make her entrance into the world! I had never set foot in this hospital, and was happy that our MFM group suggested doing this. I am such a visual person, and I kept visualizing the only place I've ever seen a baby born - where I did my OB clinical in nursing school. Seeing where we will actually deliver makes me feel better ... it makes me feel like I have some sense of control - even though I know I really don't - and just gives me a small sense of comfort that I won't be in a totally unfamiliar place.

Talking with the neonatologist was incredibly helpful. We had a pretty good idea of what we thought things would be like when Toot was born, and she helped reaffirm that our thoughts were correct. She also helped us make some decisions about oxygen, etc. should Toot be born alive. I had been totally in favor of blow by O2 for Toot should she need it, but found out that if she were on oxygen, she would need to go to the NICU after delivery. Unless she is truly thriving, we've decided that we really don't want that. We want Toot with us, whether we're still in the labor and delivery room or if we're up in our postpartum room. Toot can get oxygen in the delivery room to help pink her up if she needs it, but the main goal for us is to be with her. I am so glad I know that now. The neonatologist said that even if we have no plans for Toot to go to the NICU, she can still be at the birth as a support for us. That just meant so much to me ... they are the ones who can best tell us if Toot is thriving or not, and just knowing that they'll be there if we want them to be is comforting.

We had another appointment with our MFM doctor on Tuesday (we'll see her weekly from now on) and she is growing on me! We went over our birth plan with her, and she seemed to think that everything we wanted was very reasonable and she was totally on board. I loved that. I also asked her about having another ultrasound and when I explained why, she told me that seemed "fair" and would work on setting one up for us. It's Saturday now and I haven't heard anything, but at least I know I'll see her again on Tuesday and can bug her about it then! We also talked with a social worker about our birth plan, and I just felt like they were really taking it seriously and would do everything we asked. I of course will still have nine copies with me when the time comes, but it's nice that at least it is familiar to staff that we'll be dealing with! We had some concerns about being moved immediately to a postpartum floor, and I asked if there was anywhere else in the hospital we could go. Our MD told us that we can go to a GYN surgical floor, rather than a typical postpartum floor and that made me so happy. I was nervous to be surrounded by other happy moms/babies and now don't need to worry about that. I also was concerned about our parents and sisters waiting in a waiting room with other happy, expectant families and I found out that there is another waiting area, as well as a separate meditation room where they can wait. This is going to be hard enough as it is, let alone being surrounded by happy families ...

We also talked with the social worker about funeral homes in the area ... it's so not a conversation I enjoy having, but one that is unfortunately necessary ... a few posts ago, I mentioned that the Catholic Church does not agree with cremation. I am happy to report that that information is not accurate! We still aren't sure which option we'll choose, but know that whatever we choose, Toot can have the funeral that she deserves. And that gives me a sense of peace. The cremation/burial debate is however still raging in my head. I just don't know what is right for us ... my parents offered to buy a plot in MA for us for Toot (which is where we would bury her if we choose that option) and it's just so generous of them and made me cry because they would do anything and everything they could for us ... I still think I might want Toot with us, but don't know how to choose. I talk to a social worker that I've known for almost 10 years, and she said I need to stop thinking of everything as right/wrong and black/white and just do what feels right for us now. And not to worry about months or years from now. And she is right, I just am so afraid of choosing the wrong thing ...


  1. I'm so glad to hear that you've taken these steps! They aren't easy, I know, but they are so necessary.
    You will not choose the wrong thing for Miss Toot. You love her too much to do that, and she knows that.
    She is a very lucky young lady to have you as her mother.
    You are constantly in my thoughts and prayers!

  2. I can't even imagine how difficult it must be to have the types of conversations you and P have been, but I am so proud of you both. I seriously can't express how happy and relieved I am for you that the cremation/burial issue won't get in the way of a funeral. Toot deserves the very best. I never even thought of the waiting room and excited families...thank you so much for thinking of us. I know its what you do, but of all times, you shouldn't have. You are the best and I love you. Thinking of you always and I hope you're able to come to a decision of what is right for you now with ease and peace.
